Material.
~~~
Calculated reactions, lowest barriers found (gas phase, electronic energies; products apart; from a machine-learned potential, ±0.4 kcal/mol)

C=CC(OC)OCCO

| product | barrier (kcal/mol) | reaction energy (kcal/mol) | kind |
|---|---|---|---|
| C/C=C/OC.O=CCO | 44.6 | 5.5 |  |
| C/C=C\OCCO.C=O | 48.7 | 11.8 | loss of formaldehyde |
| COC1CCOCCO1 | 60.2 | -12.2 |  |
| C=CC(O)OC.C=CO | 75.1 | 10.7 |  |
| C=COC(C=C)OC.O | 76.9 | 11.3 | loss of water |
| C=C1CCOC1OC.O | 100.9 | -8.1 | loss of water |

* * *

Easiest reactions found, calculated (electronic energies, gas phase; reactants and products apart)

CC1=C2C(C)CBC(=N)N12
1. C/C(N=C=N)=C1/BCC1C; activation energy 20 ± 1 kcal/mol; ΔE -36 ± 1 kcal/mol
2. C=C=C1NC(=N)BCC1C; activation energy 27 ± 1 kcal/mol; ΔE -41 ± 1 kcal/mol
3. C=C=C1N=C(N)BCC1C; activation energy 33 ± 1 kcal/mol; ΔE -43 ± 1 kcal/mol
4. CC1=C=C(C)NC(=N)BC1; activation energy 62 ± 1 kcal/mol; ΔE -33 ± 1 kcal/mol

---

CCOC(O)(Cl)C(C)C
1. CCOC(=O)C(C)C.Cl; activation energy 14 ± 1 kcal/mol; ΔE -5 ± 1 kcal/mol
2. CC(C)C(=O)Cl.CCO; activation energy 42 ± 1 kcal/mol; ΔE +7 ± 1 kcal/mol
3. C=C.CC(C)C(O)(O)Cl; activation energy 70 ± 1 kcal/mol; ΔE +19 ± 1 kcal/mol
4. CCOC(Cl)=C(C)C.O; activation energy 79 ± 1 kcal/mol; ΔE +21 ± 1 kcal/mol
5. CCC.CCOC(=O)Cl; activation energy 86 ± 1 kcal/mol; ΔE +3 ± 1 kcal/mol

---

CCC(O)(O)P.FCOC1=NC1
1. CCC(O)(O)P/N=C(\C)OCF; activation energy 44 ± 2 kcal/mol; ΔE -64 ± 1 kcal/mol
2. CCC(O)(P)OC1=NC1.OCF; activation energy 48 ± 1 kcal/mol; ΔE 0 ± 1 kcal/mol
3. CCC(O)(O)PN1CC1OCF; activation energy 56 ± 1 kcal/mol; ΔE -35 ± 1 kcal/mol
4. C=N[C@@H](OCF)[C@H](C)C(O)(O)P; activation energy 73 ± 1 kcal/mol; ΔE -41 ± 1 kcal/mol

---

N=CCOCCC1C=CC1
1. C=C/C=C/CCOCC=N; activation energy 37 ± 1 kcal/mol; ΔE -9 ± 1 kcal/mol
2. C=C/C=C\CCOCC=N; activation energy 38 ± 1 kcal/mol; ΔE -11 ± 1 kcal/mol
3. N/C=C/OCCC1C=CC1; activation energy 70 ± 1 kcal/mol; ΔE +3 ± 1 kcal/mol
~~~

Request.
Give each line before this that contains "OCCC1C".

Reply.
N=CCOCCC1C=CC1
3. N/C=C/OCCC1C=CC1; activation energy 70 ± 1 kcal/mol; ΔE +3 ± 1 kcal/mol

Which celebrity do I look like the most? I'm reminded of a certain TV show that actually had Emmy Rossum in it, although I think we ended up saying that she would play Elisabeth.
I loved having my parents here and all, but with having to entertain them for a week straight as well as my period coming, I was an emotional wreck for the past two days. I cried about running out of gas, for crying out loud. Sheesh. BUT. I dropped them off at the LAX airport and had an uneventful drive back up the coast and am now sitting in a newly cleaned room with a car full of gas, groceries, and all of my toiletries completely replenished.
The best part of today was going to Wal-Mart. Sam Walton must love me right now because he has achieved his goal of making every American dependent on his store for daily needs. I had a list a mile long of stuff that I wanted to get at Wal-Mart when I made the trek down to LA. See, Santa Barbara is so snobby that they've decided that they don't want a Target or a Wal-Mart within 30 miles of the city. I'm not kidding... I have to drive that far for civilization. *le sigh* So being in the store for half an hour today was like a big sigh of relief. And I have an endless supply of toilet paper. Hallelujah.
My mom bought me some new shoes for work called Hushpuppies and they're supposed to be really comfortable. How come the really comfortable ones always take forever to break in and the crappy ones are comfortable until 2 months into wearing them? So I'm in the midst of breaking mine in and my feet are not happy with me for standing in the shoes for 7 hours straight.
Among my daily errands was getting a library card and I'm super psyched about this book club. Perhaps I will read some before I go to bed even though exhausted is not a strong enough word for how I feel right now.
So I've disappeared from the blog world for a while because my parents have been in town. I have to say though, this is a nice step in the whole visiting thing - I have my own place where they are the guests and I get to show them around. It's been really great to do stuff and then have my own room to go chill in. So it's actually been extremely pleasant the entire time.
These holidays are some of the times that I most enjoy being an only child. My parents miss me and thus feel obligated to 'treat' me every time that they see me because I have now flown the nest. So yesterday my mom and I went clothes shopping and today she feels compelled to buy my groceries, gas, and new shoes for work. Of course, the new phase in life is also indicated by my extreme excitement and gratification that my parents are paying for one week's worth of everyday expenses.
We went for a beautiful hike today and saw the whole town of Montecito from the highest peak in the area. We could even see Oprah Winfrey. I'm kidding. But she does live in Montecito.
The only bad thing about vacations is that you get out of your daily routine and since my parents have basically been here for a week, I haven't been to the gym, I've barely practiced, and I've eaten like a pig. Oh well. I should just accept it for what it is. Calories don't count when you're on vacation, right??
I made my resolution to be practicing every day (which I have kept faithfully) because my teacher from Carolina that wrote some recommendations sent this email to me today:
"I hope you are practicing, because after they read what I wrote, they will annoint you queen of something."
Haha. This is from my chamber music coach, not even my old flute teacher, so I would never have expected such high praise from him.
I hope they DO annoint me queen of something... queen of acceptance, queen of scholarship, queen of flute playing at a conservatory. Wouldn't it be nice if I didn't even have to audition? They're like, well if Don Oehler says you're good, then we'll just take his word for it. Ah, sweet impossible dreams.
I went to the quiz website that is so apparently popular these days and attempted to answer "Which Disney princess are you most like?" It might as well have been, "Tell us which princess you are like and then we'll post it like you took a quiz" because the questions were something along the lines of Agree or Disagree: You like to live with short people, You feel like you're constantly doing chores for the house you live in, you feel a strange connection with forces of nature, you like to talk to fish. I mean, c'mon, make it somewhat less obvious!!
Today is sort of dreary outside. There's been a blanket of fog over the mountains since this morning and it has never really lifted. Hopefully the weather will become beautiful again when my parents come up in a few days.
I'm driving to LA tomorrow! I have to get up at the butt crack of dawn to do it, but I'm excited to see my family and leave town for a short while. Happy Thanksgiving!
My daddy just dedicated a piece of his art to me. I'm still not really sure of the significance, but it's still cute :)
www.paulsedan.com - the very last piece if you want to go look at it.
In other news, I'm so freakin' stuffed from the past few days. I had 2 Thanksgiving dinners to go to and then I went to one of my friend's houses today and she's at culinary school so she just "whipped up" an amazing linner (yes, I meant linner) of roasted chicken breast, broccoli salad, and lemon meringue pie. Good thing I went for a run today or else I would have gained 10 pounds instead of only 5 from the past 3 days' eating celebrations. I'm kidding... sort of.
It's amazing how much thinking you do when you get up early and haven't had a lot of sleep. I've just been lying in my bed for the past 3 hours contemplating all aspects of my life right now. Uh oh, Amy's been thinking again.
But seriously.
I was just reading the Christian Science Monitor, a daily newspaper that I get that I've gotten very behind on. It's my favorite newspaper b/c it reports all the world events (world, not just national) in an unbiased and easy to understand way. Plus it has lots of pictures. And it has articles on really cool stuff that you would never find on CNN that actually reports some good stuff going on in the world, like how tribes in Africa are learning to forgive each other after decades of massacre. (What? The world's not completely falling apart and there's more to life than the Foley scandal??)
So reading this awesome newspaper plus having reflections on my life so far led me to feeling pretty inadequate about what I'm doing in the world. One guy in France has dedicated his life to uncovering unmarked Jewish grave sites created by the Nazis in the Ukraine and talking to the people that witnessed what is called the "Holocaust of Bullets." Keep in mind that not only is this man making his life's work uncovering the past and unearthing - literally - things that have been left too long under cover, but he was working with Mother Theresa by age 21! I'm 21. Hmm....
Okay, another issue I've been pondering a lot recently has been the issue of global warming. Talk about something that needs to be addressed and soon. Those that are working to inform the world and actually actively working on fixing the problem are few and far between, but they are doing something for the community and for the future. I play music. Okay, it's what I love to do and it's something that I have a talent for. But is bringing beauty into the world through my music-making enough? I know that most people switch careers multiple times in their lifetime, but I feel like I have so many options that I want to pursue and that I'm almost copping out because I'm just following what I've been doing for the past 12 years.
I guess my point is, those of you that are still searching for what you want to be doing in life, count yourselves blessed. Because the possibilities are endless.
I made 4 resolutions today in an effort to turn over a new leaf and get serious about grad school applications and grad school in general.
They were (in no particular order):
1. Work out at least 5 days every week. Being in good shape makes me feel better about myself and is good for my music since I have better air support, etc.
2. No snacking at work.
3. Drink more water. I used to drink so much at school. Water is so good for your body and my poor body right now is so dehydrated every day. It's time for a change.
4. Practice every day. This is sorta key and I don't really need to explain how this is going to help with grad school.
So I already broke #2. But I figure 3/4 isn't too bad. I worked my butt off at the gym, practiced more of my butt off and made a lot of progress, and drank a lot of water. So go me! But it's day #1. The no snacking thing was just wishful thinking. When I have a bad night at work, I eat my troubles away since I don't exactly do the getting stoned thing and I can't drink at work.
Oh, and to make up for the completely sucky night at work I had one of the most amazing croissants that I've had since I left France. Someone from the restaurant brought them in so I have no idea where they came from, but they're as close to the real thing as you can get. Mmm pain au chocolat.... it reminds me of the classroom I had right above the bakery. It's no surprise I gained 15 pounds while living in France.
I have a current new favorite song. Since I drive almost every single day somewhere (the gym, work, a flute lesson), the radio has become my new best friend. It always knows which songs I want to hear and plays them over and over. It's great. So my new song is called "The Girl Next Door" by Saving Jane and I like it because it embodies my whole 'second best' mentality and throws in the fact that I'm a musician (although I was never in marching band). If you want to listen to it, you can go to www.myspace.com/mlleflutiste
So yeah, I have a myspace account now too. Mostly because the people that I'm meeting now aren't in school and only use MySpace. And because it's a new way to suck up time. Actually, I only have 7 friends on there and I plan on keeping it about that way. I have no interest in spending loads of time on both Facebook and now a new one. That's not why I'm out here.
I've had a problem with productivity lately. Today I think the only productive things I did were working out, going to studio class, having a rehearsal, and practicing for an hour. Oh and I read the newspaper and got caught up on the world. But I'm really not sure what I did with the other 7 hours of the day.
I ate for the first time at my restaurant last night. It was amazing, fabulous, mouth-watering, highly enjoyable, and satifsfying. I went with one of my friends who is basically on the same wave-length with me on just about every single topic. The only real difference between us is that she's drop-dead gorgeous. I'm not kidding; everything else is pretty much the same and it's really cool to find somebody like that. But I digress. So we ended up sitting in the restaurant for about 2 1/2 hours just eating, talking, slowly sipping our one glass of wine, and soaking in the atmosphere. That's how dinner should be eaten every night. And the food was, as we say in the South, "to die for." I can't wait to take my parents there...
In the past week, I got two invitations to pre-Thanksgiving feasts/potlucks and they're both happening this week. One I knew I could go to because it was Thursday evening, but the other is Friday and I thought, 'hell will freeze over if i'm not working Friday night.' Well, folks, everyone's going to heaven b/c hell froze over. So not only do I get out of working Friday night, but I get to stuff myself silly with amazing food and drink two nights in a row. This week is really looking up. Good thing I have cycling tomorrow - I'm going to need to make some room for all that deliciousness headed my way.
So those are the most important events of the past few days. I think I've been reading the newspaper too much because I do short little blurbs on random events that are in no way connected to each other. It's like getting a Christmas newsletter with the events of an entire year all fit onto one page. Somehow my dad always seems to make it work... maybe I should get some pointers from him.
Blogger has informed me that this is my 100th post. So... I'm celebrating. Yay! Okay, celebrating over.
I had a sucky night at work because it was completely dead for a Friday night. But then after work, one of the new girls, Lili, and I came back to my place and just chilled out. I have recently felt the need to spill my entire story of the past two months to anyone that is sympathetic. Probably not the best idea when it refers to someone at work and I'm spilling to girls at work. I'm pretty sure they can keep their mouths shut though.
Today was hard because I knew that a lot of the same people that I went out with last night were hanging out, but instead I got to know Lili better (yay new friends!) and now am going to bed at a fairly decent hour - as opposed to 3 am, which has been a regular for the past two nights.
I'm beat emotionally and physically. It was really good to get my frustration out with someone that hasn't had to hear me say the same thing over and over for weeks on end but who totally affirmed the way that I was feeling. Affirmation is a wonderful thing.
I swear relationships aren't the only thing on my mind right now. But they do have an awful way of consuming a person and all of their mental energy even when it's not deserved at all. Dang it. I hate not being able to let go. Fortunately, I have about 4 of my girl friends out looking for prospective dates for me now. Something has to come to fruition from that...
Have you ever woken up in the morning and not been able to distinguish between reality and your dreams? That's how I feel this morning - a little lost, a lot disgusted, and really sad because my dreams were not fun.
I've yet again become the girl that just wasn't quite good enough. My semi-friend from work is now super interested in one of the new girls and we all hung out last night. They have so much in common and he has latched himself onto her. There goes Amy.
So many things should make this okay:
1. I'm supposed to be over him because he was a jerk to me.
2. The girl is fun, gorgeous, and great.
3. They have stuff in common! We really didn't.
All of this rationally makes sense to me, but I just can't shake that dejected feeling. I'm sure a lot of it is the whole 'getting worked up when another girl enters the picture.' I'm sure I would still really dislike him right now if there was no one else. Of course we all work together which makes it a little worse.
Don't worry, I'm just being dramatic. I'm sleep deprived and don't have much else to be thinking about, so it sort of consumes me. I'll work on changing that.
Oh and I ran my car into the security gate on my driveway last night because I was backing up and couldn't see where I was going. So now I get to have that fixed (the car, not the gate). Grrrrr...
Okay, deep breath, today is a new day.
I love that now, at 2:30 in the morning, is when I have the insights, vocabulary, and drive to write my personal statement. I've been trying for about 2 weeks now to get the right words, and tonight it's all flowing.
Let's add to this the fact that my computer now works in my room (which before it only got reception in the hallway near the front door) and that Blogger has decided that it will let me get on the website not once but twice. (Yes, I now think that my computer has a mind of its own and that if I upset it or move it too much it doesn't work for me. Anyone that says otherwise is wrong.)
So long, poor communication!
I've tried to sit down and write a blog several times in the past week and Blogger has just not liked me. So now, my computer is going super fast and it seems like fate to be getting caught up in the blog world.
Christa said something silly about Mercury and Venus and their alignment (I really don't remember) and how they make communication really bad over the next few weeks. Generally I don't subscribe to any of that floofy crap, but I have to say, that if I did I would be very impressed with the truth of it.
I went out Saturday night with some of my co-workers and ended up drinking a little too much. When I was dropped off, I must have dropped my ID in Cameron's car because I woke up the next morning wearing my gay co-workers t-shirt and without a driver's license. I drove to San Luis Obispo (an hour an a half away) nonetheless to spend the day with Ross, who is having an identity crisis and doesn't really know how to be around others (communication issue 1). When I got back on Monday, I went in to work to get my paycheck and was informed by one of the girls that I went out with that Cameron had my ID. Did he bother to call me? Would I have known about it had I not gone into work? (communication issue 2). Tuesday I got a call from work as I was leaving the gym telling me that they needed me to work b/c one of the new girls didn't show up. She apparently hadn't seen the schedule (communication issue 3). Well, I could go on, but you get the point.
This kind of stuff happens all the time though. And in a non-corporate restaurant with very un-strict rules, it's really easy to miss shifts or to not know what's going on all the time.
Graduate school stuff is constantly at the back of my mind and the biggest pain right now is writing a personal statement for each school. I don't like personal statements because 1) I'm not in school and everyone knows your vocabulary isn't quite as good when you're not being intellectually stimulated all the time and 2) When confronted with a question of who I am and why I do what I do (profiles on Facebook as another example) I can never come up with something cool even though I actually do have a pretty good hold on who I am - finally.
Besides that, the weeks are quickly flying by. My parents are coming out here for Thanksgiving and I'm actually really excited. They're the first visitors that I'll have and that I'll get to share my Californian world with. Augh! From here on out, I will have a million things on my mind with grad school and travelling and music and work, etc.